
The Radon-Nikodym derivative at the heart of bias correction



In the previous blog post we introduced the problem of sample bias along with an example where it could lead to a subpar classifier being selected. We also discussed how sample bias can affect statistics like the estimated probability of support for a candidate. That post contained several techniques and suggestions for correcting sample bias, and in this post we’re going to take a deeper look at those and see how, under the surface, bias correction all comes from a single thing: rescaling expectations with Radon-Nikodym derivatives.



We'll begin by introducing our notation and reviewing the two situations described in the previous post where sample bias can occur. We’ll then show how they’re both special cases of the same general quantity and the correcting factor is fundamentally the same.

Notation: we will be exploring cases where we observe data where is a random covariate vector, is the response, and all samples of random variables are independent and identically distributed. Often we will take to be binary but in general it is unrestricted. We will be considering expectations with respect to various distributions so will be used to denote the expected value of a random variable with respect to a distribution . All of this is in the context of sample bias, so we will let be the joint distribution of in the training set and will be the joint distribution of in the population of interest (also called the test set). and (without asterisks) will denote the marginal covariate distributions, and the corresponding covariate densities will be and respectively. 

First, we will consider supervised learning. In statistical learning theory, a particular model is chosen from the class of models under consideration by minimizing the risk which is the expected loss when using to predict . Because the distribution is unknown this expectation is unavailable, so we instead choose our model to be the minimizer of the empirical risk

which, under certain conditions, converges to . If, however, our data comes from a different distribution than that of the population of interest we will be minimizing the wrong quantity: our empirical risk will converge to rather than so we could select the wrong model. We saw an example of this in the previous post, and how we can correct this by adding weights to the loss function to encourage the model to perform better on the samples that are more likely under

Next, we will consider survey sampling. Frequently we are interested in estimating the population prevalence of something, which is of the form . If our training data is distributed according to then this can be estimated via the sample average

If, as in our current situation, the data instead is distributed according to then will converge to the wrong thing and our estimate is off. In the previous post we discussed multilevel regression and poststratification (MRP) as a way to fix this. This is a technique where we bin the covariates and then estimate via

i.e. we sum estimates of the conditional probabilities (obtained via a multilevel logistic regression) over all possible , weighted by the test set probability of that . Note how for a binary we have .

These two problems look quite different on the surface, but in both cases they come down to needing to estimate a quantity of the form with data drawn from a different distribution . In the first case, we have while in the second (where is the indicator function for the event ). As we shall see, with two key assumptions there exists a function such that

so our bias corrections are completely given by . This function is a Radon-Nikodym derivative (RND).


Radon-Nikodym Derivatives

In order to discuss Radon-Nikodym derivatives we need to fix a collection of events to which we can assign probabilities. Such a collection is called a -algebra. A probability measure is a function from into that does this assigning and behaves in a way consistent with how we expect probabilities to work; for example, the probability of the union of two disjoint events ought to be the sum of the probabilities of each event on their own.

For an example of a -algebra, let's say we perform an experiment where we toss a coin once. Then our -algebra will be because these are all of the events that we can and want to assign probabilities to. We could then define a probability measure on by saying (this is the probability of the event that the coin comes up heads), (this is the probability that the coin comes up heads or tails), (this is the probability of tails), and (this is the probability that the coin doesn’t come up anything which is impossible). Note that because of the rules of probability like (where is the complement of ) we actually in this case only needed to give the value for in order to completely specify the distribution. It makes intuitive sense that the probability that a coin comes up heads is sufficient to completely characterize its distribution. In this example, we have a biased coin that comes up heads 30% of the time.

Returning to our general -algebra , let and be two arbitrary probability measures on it. The Radon-Nikodym theorem asserts that if for every (denoted , and referred to as the assumption of nested supports), then there exists a non-negative function such that

for every event . We denote this by . The reason RNDs are so great is that they allow us to "rescale" a potentially hard to study measure into a much easier one. As an example of turning a difficult integral into a tractable Riemann integral, consider a probability measure given by

and defined on a suitable -algebra over (typically the Borel -algebra). Here will denote the Lebesgue measure which generalizes the standard notion of length (e.g. ), and it turns out that integrals with respect to exactly generalize Riemann integrals, such as here, and in many cases coincide. This justifies our change of notation later from to just .

Note that if then necessarily so the RND exists, and in fact is sitting right in front of us:


In particular, our RND in this case is exactly the probability density function (PDF) of a standard Gaussian random variable. So if we have a random variable with as its distribution then by definition the expected value of is

This isn’t a very useful form for evaluating this integral, though, because we’re integrating with respect to a complicated measure . If instead we could make this a Riemann integral then we’d have something we know how to do, and indeed that’s exactly what we can do with our RND:

Next comes a data listing. The text continues afterwards.
____________
Loss of acetaldehyde, calculated barrier and reaction energy (electronic energies, gas phase; products apart; closed-shell steps only; machine-learned potential, ±0.6 kcal/mol)

barrier, reaction energy in kcal/mol
COC(C)OC(C)=O | CC=O.COC(C)=O | 52 | +11
C/C(=N\C(C)O)C(C)C | CC(=N)C(C)C.CC=O | 41 | +12
CC(=O)OC(C)c1ccc(Cl)cc1 | CC(=O)c1ccc(Cl)cc1.CC=O | 72 | +24
CC(=O)OC(C)F | CC(=O)F.CC=O | 52 | +17
C[C@@H](O)[C@@H]1C/C1=C/Cl | CC=O.ClCC1=CC1 | 59 | +31
CC(=O)OC(CCF)C(C)=O | CC(=O)O/C=C/CF.CC=O | 86 | +33
____________
-- end --

so now we’ve got a friendly Riemann integral, and using a change of variables we can see that it’s equal to 0.

As this example hints at, we use RNDs all the time in probability without saying it: every PDF and probability mass function (PMF) is an RND. Keeping as the Lebesgue measure and letting be the counting measure (this gives the cardinality of a set), then a PDF is nothing more than an RND of some probability measure with respect to and a PMF is an RND of some other probability measure with respect to . We saw this above in that the standard Gaussian PDF is exactly an RND of a probability measure with respect to the Lebesgue measure. 

Also it’s worth noting how in the above example with , our measure is a function that takes sets as its inputs so it is naturally quite tricky to visualize. The RND, however, is a function from to so we can quite easily plot it and gain intuition from this. This convenience and intuitive appeal is a big part of why basically all of our nice named distributions (e.g. Gamma, Beta, Gaussian, Cauchy, etc) are specified by their Lebesgue RNDs rather than by their measures.

One thing to note is that, by virtue of being defined inside of an integral, RNDs are defined only up to sets of measure zero: if then we can change ’s values on without affecting the results at all. Typically there is a ‘canonical’ RND but this point is worth remembering (it does turn out to be the case that RNDs are unique aside from changes on sets of measure 0).  

Now that we have a sense of what an RND is, we will need one particular property of them that will come up later: if there exists a probability measure such that then

i.e. the RND is equal to the ratio of RNDs both with respect to a different measure . The advantage to this is that in many practical cases we can produce a with these properties such that and are far easier to work with than the original . For example, if this is true with then we can compute our abstract RND as the ratio of two Lebesgue PDFs which will almost certainly be easier to do.


Returning to sample bias

We have our probability measures and . We first want to find a function with the property that

Recalling the definition of expectation, we have

and we want to turn this into something of the form

By inspection we can see that we need to take

and in order for this to exist we need nested supports, i.e. (recall that this means that if then too). As we mentioned in the previous post, intuitively this assumption says that in order for correction to be possible there can't be any test points that have a probability of 0 of appearing in the training set.  

There is a problem with what we have so far: depends on . Frequently this will prevent us from being able to estimate it. For example, in the previous post our example had to make do with unlabeled covariates drawn from because were unavailable (and indeed, if they were available then we wouldn’t have sample bias). So we will need to make a second assumption, that of covariate shift, to eliminate from our RND.

Covariate shift is the assumption that the distribution of given is the same under both and . This is definitely a non-trivial assumption, but as we've said, it is difficult to get anywhere without it. Once we've made that assumption, it turns out that effectively cancels from and we find that

provides the correcting factor. 

All together, we now have that


Estimating through the Iterative Proportional Fitting Procedure or Kernel Mean Matching 

Recall the property of RNDs that we may sometimes produce a measure such that

This property is exactly the reason that our bias correction can be obtained as the ratio of two PMFs or PDFs, as in the example in the previous post. In that example, both our covariate distributions were multivariate Gaussians so we could take , and indeed that's what we were tacitly doing when we used the ratio of PDFs to get the bias correcting weights.

If instead we are binning our features, this has the effect of making the condition hold for (still assuming ), which means we can compute as the ratio of covariate PMFs. This is exactly what was accomplished by using the Iterative Proportional Fitting Procedure of the previous post.

There are also techniques that avoid computing a ratio of densities, including Kernel Mean Matching (KMM). This technique directly models as an element of a function space and solves a quadratic program to obtain the vector of evaluations of on the training points. This has the advantage of being more efficient in that rather than estimating an entire function we instead only obtain its values in the places we care about. We also avoid high dimensional density estimation.

See here for more:


Putting RNDs in our examples 

Here we'll go through our two examples and show how to put RNDs in them.

For the supervised learning example, we just need to use a weighted empirical risk 

Once we have our evaluations this is easily done in most modern machine learning toolkits, such as scikit-learn.

For the survey sampling example, we could use a weighted average

as our estimate.

This weighted average does do the trick but it doesn't make the connection to MRP clear. As in MRP, assume all of our predictors are discrete. The Law of Iterated Expectations is a result that says

Applying this to our problem, we have


We know


and under covariate shift


so we have


So in the case of MRP we can write our estimator in the form of a RND-corrected expectation, although the value of this is in seeing the relationship with other techniques rather than computational.



We have seen that under the assumptions of nested supports and covariate shift there exists a function such that we can correct an expectation of with respect to into an expectation with respect to a different distribution . We have also seen two examples to show that quantities of this form (i.e. ) are quite ubiquitous so this is a useful thing to be able to do, and in particular we have seen how sample-level weights for bias correction in supervised learning and cell-level averaging in MRP are, at a fundamental level, both justified by the same result.

One thing we have so far glossed over is the difference between population and sample results. In all of this, we have made use of population quantities like . If we are estimating these from data, as we will have to do, it is no longer necessarily the case that these results exactly hold. For further discussion on this distinction between population and sample, see "An improved categorization of classifier's sensitivity on sample selection bias" by Fan et al (2005), found here: There is also the issue of the extra variance incurred, and while the RND may be the correct weighting function in the population sense it may be too high variance to estimate for a finite sample.